Given:
~~~
Calculated reactions, lowest barriers found (electronic energies, gas phase; relative to separate molecules; ±9 kJ/mol)

Start: C=C(C=O)CCl.O=NPSCO
* O=CC(CCl)CP(N=O)SCO, barrier 132 kJ/mol, ΔE -100 kJ/mol
* C=C(CCl)C(O)OCSPN=O, barrier 155 kJ/mol, ΔE -49 kJ/mol
~~~

Exercise:
Which lines above have "Calculated" in them? List them unchanged.

Solution:
Calculated reactions, lowest barriers found (electronic energies, gas phase; relative to separate molecules; ±9 kJ/mol)

Seduced By A Steele (Forged of Steele #12) - Brenda Jackson Page 0,55

problem with her.

It was his problem and he was the one who needed to find a solution.

When he walked over the threshold, the scent of his cologne was enough to make her insides shiver. He stopped in front of her and that was when she saw the package he was holding. “This is a housewarming gift for you.”

She looked down at the prettily wrapped white box with a sky blue bow. “Thank you, Mercury.”

“You’re welcome.”

He stepped back and she closed the door. “I was about to have a glass of wine. Would you like to share one with me?” she invited.

“Yes, I’d like to.”

Her gaze roamed the length of him, and she thought, yes, she would like to as well, but the thought had nothing to do with a glass of wine. Had those gorgeous green eyes darkened just a bit?

She moved away from the door to stroll toward the kitchen and he walked beside her. Out of the corner of her eye she watched him taking note of the changes she’d made. Flowers, new pictures on the walls and pretty curtains to replace the boring blinds. Going shopping with his mom and sisters-in-law on Saturday had been great. They had taken her to stores that kept her within her budget.

Sloan could just imagine what he was thinking. She’d been busy and she hoped he assumed she’d been much too occupied to even remember he existed. Maybe she wouldn’t go that far, but she hoped he hadn’t thought she’d missed him, even if she had.

When they reached the kitchen, he stopped in the doorway, probably noticing the changes in here, as well. She placed the gift he’d given her on the table before going straight to the wine bottle on the counter. Opening a cabinet, she pulled out two glasses.

“Need help with anything?” he asked.

“No, I’ve got this,” she said, and a part of her wished she had him, too. She blamed her thoughts on his sisters-in-law. It was obvious they loved being married to their Steele husbands. It didn’t take long to discover they also enjoyed bedtime with their spouses. Could sex be that exciting and enjoyable? Evidently for them it was, which made her wonder if she had made a mistake allowing Carlos to be her first and last. Was there something she’d been missing? Listening to them had given her the impression that maybe she had.

“The place looks nice,” he said. “I like all the changes you’ve made.”

“Thanks,” she said, looking at him quickly before returning her attention to pouring the wine.

“You look nice, too, Sloan.”

She glanced down at herself. He had to be kidding. She was in pj’s and fairly decent. She wasn’t wearing a bra, but she doubted he would notice.

It was only when she carried the glasses of wine over to the table that he moved away from the doorway to join her. “Thanks.”

Deciding to get her mind onto something else and off him, she asked, “Have you gotten the payment information for the car yet?”


She nodded. “What about the printout for the payment plan information for the loan? Or the papers on the apartment here?”

“No and no. There’s no rush.”

There was for her. “I need to be able to figure all that into my budget. I bought one of those online programs to help me keep things straight.” When she sat down, he eased into the chair across from her. Before taking a sip of her wine, she decided to open his gift. “Oh, Mercury. It’s beautiful.” He’d given her a crystal paperweight in the shape of a globe.

“I heard the good news about your job with Miss Universe. Congratulations. I understand you’ll be traveling a lot internationally. I thought that globe would be a reminder that all the world is out there for you to see.”

Yes, it was, and she wished she could say she was ready for the adventure, but she wasn’t. She still had to uncover things regarding her parents. Namely why it was so important to them that she marry Harold. “I have a place on my Copyright 2016 - 2024